View Full Version : diabetes :( ? confused

04-11-11, 14:27
Hi all
I am in a state as ive diagnosed myself with diabetes! I know I know I shouldnt of googled
but i had it in the back of my mind.. as i get really weak if i skip a meal and then i think my blood surgars low..
and recently my skin fungus has come back and i thought it was realted
last time i had it this year my doc said its just from not drying properly
but now its come back im scared :(

it says the main symptoms are needing the loo,getting really thristy and tingly hand and feet
and also blurred vision

well i dont really need the toilet too much and i just get thirsty as you do, but i do get blurred vision but when to the options and i need stronger glasses!! and i was having visual migranes which explains the floaters..

but it also said on the nhs site that getting thrush is a symptom and im always getting thrush :(

I am 22 female
not over weight or underweight im average
im white (they said that certain races can get it more then others)
And i have no family history that have diabetes..

so i know im not in the risk factor

but with my health anxiety if ive got something in my head i always think im right. and im sat here crying over it
my anxiety is getting worse i have sudden feeling of weakness come over me and panic and then i cant breathe

and im putting it all down to a serious illness :(
someone please reassure me! :weep:


04-11-11, 14:53
All the symptoms you have can also be due to anxiety. You are not in any of the risk categories for diabetes........try not to worry, anxiety and panic cause many weird and wonderful symptoms........even skin problems.

Take care :)

04-11-11, 15:03
thank you! im being silly arnt i, i keep saying to myself im not allowed sugar now im actually scared too because i think i have diabetes! im 22 i should be enjoying life i dont smoke i dont drink i should atleast be allowed to drink a can of pepsi but no im scared :( silly me!

04-11-11, 15:07
I think it is hard to reassure you, because you have not had a test done for diabetes and only a doctor can give you a definite diagnosis. From what you say it does seem unlikely you are diabetic, and as you know many of your symptoms can simply be from anxiety...you are linking them together because you have been naughty and googled :winks:, fuelling your HA. A blood test would give you a definitive answer, and if you saw your GP they would tell you if they thought you needed it.

Lets look at your very worst case scenario though, say you did have diabetes; Diabetes is very treatable (I believe the treatment varies depending on the type of diabetes and various 'scores' that are taken from the blood test) , I currently know quite a few people with either type 1 and type 2, ranging in age from children to 80 years old. My Dad was diagnosed about 2 months ago, and with medication his is entirely under control. I don't have diabetes myself, but I tell you this, my Dad was drinking so much that is was really obvious......he just could not quench his thirst ! His vision was bad all the time, so blurred that he could hardly see things. I just have a gut feeling that you would have much more obvious diabetic symptoms than you have.

Miss. Sunshine, do you know there are millions of people out there who have diabetes and never even know they do ? This gives a message that should help you fear this condition less; even if someone has some mild diabetes it does not mean anything bad will happen to them.

I know the feelings you are having, those 'out of control' spiralling fears in your head. You are totally certain that you have something and it is driving you into full blown panic. I would strongly suggest that you read nothing further about diabetes, or any other condition for that matter ! :winks: Make an appointment with the GP if you feel you'd like to discuss your symptoms, but for now go and distract yourself and get some fresh air or keep busy with something that absorbs you.

04-11-11, 15:16
Yes you are being silly :winks:
If you had 'bad' diabetes you would get ill, be diagnosed and be treated. If you had 'mild' diabetes you might not even notice it, in which case, so what?

In case you do decide to go to the doctor, I think in the first instance to test for it they do a prick test, where they prick your thumb and wipe a tiny speck of blood on a test card. I had it a long, long time ago when I was little, so can't be sure, but I think they can tell you you're clear straight away.

04-11-11, 16:03
go to any lloyds pharmacy thay will do a test its free
put your mind at rest
god bless

04-11-11, 16:40
At 22 if you developed diabetes it would be type 1 and you would be really really ill. This runs in my family so have alot of experience of people who develop it young. Needing to wee alot would be the least of your symptoms believe me!

You can go into lloyds pharmacy as mentioned and have a finger prick test for free or your Dr can do a glucose test for you.

My husband is insulin dependant diabetic so of course he has all the kit and we have been asked quite a few times by people who do not seem to have any health anxiety for him to test their blood and thankfullly no one has had diabetes.

08-11-11, 00:36
Thanks everyone xx dont think i need the tests but its great to know its easy to go to one, i will keep a eye on my symptoms, hope its nothing xx

Task:
How many lines below contain "CNCCC"?

Data:
Calculated reactions, lowest barriers found (gas phase, no zero-point energy; products apart; closed-shell steps only; machine-learned potential)

C/C(=C(/N)ON)N1CC1
* CC/N=C(\C)C(=N)ON, energy change -32 ± 1 kcal/mol, Ea = 45 ± 1 kcal/mol
* CC1=NCCC1(N)ON, energy change -40 ± 1 kcal/mol, Ea = 48 ± 2 kcal/mol


C[C@@H]1O[C@@H](C)C1=CCN
* C=CC1=C(C)OC1C.N, energy change 9 ± 1 kcal/mol, Ea = 60 ± 1 kcal/mol
* C[C@@H]1O[C@@H](C)C1[C@@H]1CN1, energy change 9 ± 1 kcal/mol, Ea = 80 ± 1 kcal/mol
* C.CC1OC=C1/C=C\N, energy change 16 ± 1 kcal/mol, Ea = 83 ± 1 kcal/mol


FOC1CCOC1
* FC1CCOCO1, energy change -81 ± 1 kcal/mol, Ea = 37 ± 1 kcal/mol
* F.O=C1CCOC1, energy change -75 ± 1 kcal/mol, Ea = 43 ± 2 kcal/mol
* O=CCCOCF, energy change -72 ± 1 kcal/mol, Ea = 45 ± 2 kcal/mol


CNCCC[BH2-]C(=C=[NH+]C)OC
* CN[C]C(BCCCNC)OC, energy change -7 ± 1 kcal/mol, Ea = 8 ± 1 kcal/mol
* C=NC.CC[BH2-]C(=C=[NH+]C)OC, energy change 20 ± 1 kcal/mol, Ea = 87 ± 2 kcal/mol

Answer:
1